Contrary to the method of the divine religions and his peaceable slogans, the leaders of the Baha’ism cult have always been praying for the tyrants of the world. From the thanksgiving tablet for the czar government by Hussein Ali Nouri to backing up the British army in occupying Palestine and to his successors who admired and praised the America criminals in their trips to America.
In one of his lectures (Nov. 1912) in Cincinnati city in Uhaio, the USA, he declared: “America is a noble nation and the pioneer of peace in the world. It emits light to all horizons. No country resembles America concerning freedom, prudence and goodwill. Other countries can’t establish general peace; but thank goodness, America is the friend of all the countries in the world. It is merited to establish peace internationally.”[1]
The second leader of Baha’ism has also promised: “However, it is certain that the American government and nation is neither not going to colonize nor expand their country and nor to attack to other nations.”[2]
Undoubtedly, such statement are stated either to deceive the American people and to provoke their sense of patriotism or to indicate Abdul Baha’s deep ignorance about his current problems and not having the divine knowledge. It is interesting to be known that in 1912 when Abdul Baha gave such speech, America was busy fighting against one of its neighbors in the southern America tyrannically; but contrary to Abdul Baha’s claim the war was done to plunder the nations’ wealth by the American capitalists not to create peace. As one of the American generals called Smedley Buther has described these wars as follows:
“I have spent thirty three years and four months for the military activities. During all these periods of time, I played role as a high ranking guard for the great commercial institutions such as Wall Street and banks. I helped Mexico and Tampico to be changed into a safe place for the American oil benefits in 1914. I hoped Haiti and Cuba to be suitable place for Bank city. I helped 6 countries of the Latin America to be violated for providing the benefits of Wall Street. I helped Nicaragua to be quite in service of the international bank of Brown brothers in 1902-1912. In 1916, I clarified the importance of Dominican Republic for the interests of American sugar industry. In 1903, I made Honduras as a favorable location for the American fruit companies. In 1927, I helped the standard oil company be active in China without any problem.[3]”
On the other side, Abdul Baha’s prediction about not attacking America to other countries was so exact and accurate that changed America into one of the wildest and the most belligerent countries in the world. Can a war be assumed in the present century that America doesn’t participate directly or indirectly? It has played role in hundred wars and coups across the world directly and indirectly. Yes, from occupying Haiti (1915-1934) and Dominican Republic (1916-1924) to World War I (1917-1918) and from World War II (1941-1945) to Vietnam, Bolivia, Korea, Afghanistan, Iraq, Syria and Yemen. All of these wars are the indications for the lack of Abdul Baha’s predication fulfilment!
However, how is it possible for America to be the pioneer of peace and friendship in the world according to Abdul Baha while it is the agent of wars and conflicts resulting in the massacre of millions of people all over the world?![4] How is it possible for a country violence in the world to be described by Abdul Baha as: “a country which is all countries’ friend and merited to establish the banner of brotherhood and international peace[5]?!” yes, the great symbols of peace of America with all countries of the world can be observed in World War II and Hiroshima and Nakasaki cities! All the world can observe how the noble America granted its atomic bombs to Hiroshima and Nakasaki kids and women as gift for peace and friendship message and massacred hundreds of thousand people.
The Yemeni kids under the American weapons
Additionally, thousands of thousand other photos due to applying American weapons by an anti-humane coalition. Before 1397 S.H., Meritxell Relano the representative of UNISEF in Yemen announced speaking with Russia Today TV. Network that 1700 kids were killed and 3000 ones were injured due to Saudi coalition attacks to Yemen.
Calculated barriers (gas phase, electronic energies; relative to separate molecules; closed-shell steps only; ±0.6 kcal/mol)

reactant: O=S=O.c1ccoc1
product: O=S1OC2C=CC1O2
barrier: 25.4 kcal/mol

reactant: O=S=O.c1ccoc1
product: O=S(O)c1ccco1
barrier: 58.7 kcal/mol

reactant: O=S=O.c1ccoc1
product: O=S(O)c1ccoc1
barrier: 60.4 kcal/mol

reactant: O=S=O.c1ccoc1
product: O=S1OC12C=COC2
barrier: 69.6 kcal/mol

reactant: O=S=O.c1ccoc1
product: O=CC1C=CS(=O)O1
barrier: 78.7 kcal/mol

reactant: C=CNC(=C)Br.CONC#CCl
product: C=C/N=C(\Br)C/C(Cl)=C/NOC
barrier: 20.2 kcal/mol

reactant: C=CNC(=C)Br.CONC#CCl
product: C=C(Br)NC(C)C(Cl)=C=NOC
barrier: 21.6 kcal/mol

reactant: C=CNC(=C)Br.CONC#CCl
product: C=CNC(Br)CC(Cl)=C=NOC
barrier: 22.6 kcal/mol

reactant: C[C@H]1C[C@@H]1[C@@H](P)CPF
product: CC1CC2C(P)C[PH]12F
barrier: 59.6 kcal/mol

reactant: C[C@H]1C[C@@H]1[C@@H](P)CPF
product: C[C@H]1C[C@@H]1[C@@H](P)C=P.F
barrier: 64.7 kcal/mol

reactant: C[C@H]1C[C@@H]1[C@@H](P)CPF
product: C=CCCC(P)CPF
barrier: 74.2 kcal/mol
-- end --
The Syria kids were massacred by the American leading to Syria
According to statistics by the Syria human right watch, nearly 19000 kids and 12000 women were murdered in the Syrian civil war. The report declares that more than 111000 Syrian civilians were killed iduring the wildest attacks by the groups supported by America.
Iraq and the direct leadings of America (9-year war and occupying in Iraq during the years between 2003-2011)
An investigation done by the United kingdom called “opinion Research” has estimated the number of Iraqi victims in Iraq war as one million people by 2008. Other reports from America and Europe such as Body Count mortality rates have been 87665 to 95687 people by 2008. This statistic announces that the numbers are different. 150,000 casualities have also mentioned.
The kid-killer regime of Israel is the pioneer:
Baha’is must answer: Can America be considered as a noble and peaceable nation based on Abdul Baha’s prediction?!!!
[1] J.E Esselment, Bahaullah and the new era, translated by RAhimi, Elahi, Soleymani, Brazil: Manshorat Darul Nashr Al-Bahaiyah, 1988, p. 271.
[2] Abbas Effendi, the Sermon, Germany, the national assembly of publishing the faith works in Persian and Arabic languages, 127 Badia’, Vol. 2, p. 69
[3] Narrated by the site: https: llen., the beginning of the text: … I spent 33 years and four months in active military service and…
[4] J.E Esselement, Bahaullah and the new era, tarnslated by Rahimi, Ealhi and Soleymani, Brazil: Manshourat Darul Nashr Al-Bahaiyah, 1988, p. 271.
[5] Ibid